No More Taxes Policy

Day 1,479, 06:58 Published in USA USA by Saphire109
0% Taxation is the best policy that could ever be implemented in the game
Game Article of eRepublik game by Saphire109

Easy, people in the game do not need to rely on social welfare at all (it is a game after all).
Hence we should evaluate the 0% Tax policy

The Numbers
Let me explain the efficiency of the 0% tax policy (meaning 0% taxes across the board). In the absolute free market format in the game we would find some industries completely uncompetitive. By this I mean there would be no factories in the eUS economy at all (we would import goods for only a half of their current costs). Simple math.
A factory costs 300 gold, let's say it's 300,000 dollars.
Per factory one person can only make 310 dollars a day supposing he also has 2 raw material farms. Under this format it would take 3 years of work just to pay off the factory. Does this show how inefficient communes really are?
Yes, you see if instead 300,000 dollars were invested in raw material companies you'd have 35 of them each producing a revenue of around 80 dollars a day per farm. This is a total of 2,800 dollars (90 tanks) versus the 310 dollars or 10 tanks in the game that the commune makes. Remember this is per person productivy. So we can therefore say that the free market makes people 9 times more efficient and productive. Suppose 5 workers worked in a commune without even taking wages. In the free market format of 0 taxes they would specialize in profit oriented industries making 14,000 dollars a day. In the state run industry they would be making only 1,550 dollars a day. In the game this translates to 451 tanks in the free market vs 50 tanks in the commune system.

How To Defend Yourself In 0% Tax
In this format our income per day would be far more than just 9 times the amount. This is because 9 times more money in circulation would mean 9 times more demand for jobs which would then translate into 9 times the consumption in lower labor costs. The real amount of GDP increase would be around 18 times the amount increase due to employee benefits and income duplication. We would be making around 1,800,000 dollars per day in GDP. Now, how do you get the state to defend itself. Well first of all just because this system is so perfectly efficient we would rarely need any regulation since people would have more money and hence more power to purchase cheaper goods. However funding can and must indeed be supplied for defense this is why the establishment of powerful voluntary groups would be useful. As I stated in my prior article "One Million Dollars A Week" ten private businessmen at potential could fuel the eUSA's economy alone. I propose that since that is the case we would have say 10 groups of businessmen willing to donate to the treasury to keep our beautiful system. This method would ensure our income flux to be around 500k per day (5 times what it is now) through private enterprise donations. They would do this for a week or so and then another group would be called into donating. This will therefore fuel both eUSA in security 500% greater than it currently is and increase GDP by 1800%.

== Request ==
Keep only the lines below with "zero-point".

== Material ==
Calculated reactions, lowest barriers found (electronic energies, gas phase; products apart; ±0.7 kcal/mol)

reaction, barrier, reaction energy (kcal/mol)
CC(C)[C@H](C=O)[C@@](N)(O)F>>CC(C)C(C=O)C(N)=O.F,19.3,-4.8
CC(C)[C@H](C=O)[C@@](N)(O)F>>CC(C)/C=C/O.NC(=O)F,34.4,+5.0
CC(C)[C@H](C=O)[C@@](N)(O)F>>CC(C)C(C=O)C(=N)O.F,39.0,+11.7
CC(C)[C@H](C=O)[C@@](N)(O)F>>CC(C)C(C=O)C(=O)F.N,40.7,+4.6
CC(C)[C@H](C=O)[C@@](N)(O)F>>CC(C)C(C=O)C(=N)F.O,60.8,+14.3
C=NC1=CC(COC)O1>>C=NC(=O)/C=C/COC,28.7,-27.2
C=NC1=CC(COC)O1>>C#CN=C.COCC=O,61.2,+27.3
C=NC1=CC(COC)O1>>C/N=C1\O[C@H]2[C@@H](OC)[C@@H]12,88.8,+3.0
C=NC1=CC(COC)O1>>C/N=C1\C=C(COC)O1,94.8,-1.2
CC[C@]1(C(C)=S)C(=S)[C@@H]1PO>>CC/C(C(=C=S)PO)=C(\C)S,21.0,-13.6
CC[C@]1(C(C)=S)C(=S)[C@@H]1PO>>C/C(S)=C1\C(=S)C1PO.C=C,58.5,+33.9


Lowest calculated barriers found (gas phase, no zero-point energy; products apart; machine-learned potential)

# C#CC(Br)(CC)CF

| product | barrier (kJ/mol) | reaction energy (kJ/mol) |
|---|---|---|
| Br.C#C/C(=C\C)CF | 215 ± 2 | 64 ± 3 |
| Br.C#C/C(=C/F)CC | 216 ± 9 | 68 ± 3 |
| Br.C#C/C(=C\F)CC | 224 ± 9 | 70 ± 3 |
| C=C.C=C=C(Br)CF | 253 ± 2 | 118 ± 2 |
| CCC1(CF)C=C1Br | 253 ± 9 | 81 ± 2 |
| FCC12CCC[C-]1[Br+]2 | 308 ± 2 | 138 ± 2 |
| CCC(Br)=C=CCF | 326 ± 2 | -5 ± 2 |


Substituent effects on [R]CC=[NH2+], calculated (gas phase, no zero-point energy; products in contact; closed-shell steps only; lowest routes found; from a machine-learned potential, ±0.4 kcal/mol)

R = benzyl: [NH2+]=CCCc1ccccc1 → C#[NH+].CCc1ccccc1

| R | barrier relative to R = H (kcal/mol) | reaction energy (kcal/mol) |
|---|---|---|
| ethyl | -4.2 | 55.7 |
| H | 0.0 | 49.6 |
| tert-butyl | -5.3 | 52.8 |
| chloromethyl | 0.1 | 41.6 |
| vinyl | -38.1 | 49.6 |
| isopropenyl | -1.2 | 45.3 |
| ethynyl | 4.6 | 41.3 |
| cyclobutyl | -5.5 | 52.5 |
| benzyl | -0.3 | 62.9 |
| carboxymethyl | -10.9 | 38.1 |
| methoxymethyl | -4.1 | 48.2 |
(R = H: 92.3 kcal/mol)

== Reply ==
Lowest calculated barriers found (gas phase, no zero-point energy; products apart; machine-learned potential)
Substituent effects on [R]CC=[NH2+], calculated (gas phase, no zero-point energy; products in contact; closed-shell steps only; lowest routes found; from a machine-learned potential, ±0.4 kcal/mol)